Lim Guan Eng continues strafing Penang PKR Chinese ADUNs

lim guan eng

“Conscience vote” by party parliamentarians (or Aduns) is only allowed when the highest party leadership publicly permits it.

KTemoc Konsiders

TMI – Guan Eng not convinced PKR 5 abstained based on conscience (relevant extracts):

PKR’s Johari Abdul has failed to convince Chief Minister Lim Guan Eng that five PKR assemblypersons who abstained from voting against an Umno motion on reclamation did so based on their conscience.“When he (Johari) said that the PKR 5 voted according to their conscience, does it mean that the four other PKR assemblymen who voted against the Umno motion, did not have any conscience?” Lim asked at a press conference today.KT comment: I’ll have more to say about this “conscience voting” soon, wakakaka.

The four PKR leaders who supported the state government in rejecting the Umno motion were Deputy Chief Minister I Rashid Hasnon (Pantai Jerejak), state executive councillors Abdul Malik Kassim (Batu Maung) and Dr Afif Bahardin (Seberang Jaya), and deputy speaker Maktar Shapee.

KT comment: Reminder, 4 Chinese PKR Aduns abstained from voting against the UMNO proposal which is the same as voting with UMNO or alternatively, voting AGAINST the 4 Malay PKR Aduns who voted together with the DAP-led Pakatan state government, one of whom is Rashid Hasnon, the DCM I of Penang. 

“Do they not have any conscience when they do not want to see the state go bankrupt?” Lim queried, when asked to response to Johari’s statement at a press conference held in Kuala Lumpur yesterday. […]Lim reiterated that cancellation of projects can bring big consequences to Penang, saying that the compensation amount would run into RM1 billion or more.“As a government, we have to behave responsibly, which is why the four PKR assemblymen voted against the Umno motion.“They cannot risk Penang going bankrupt,” Lim said.Lim said Johari may have been aware of the facts of the incident before announcing his support for the PKR rebels.Johari may not know that the PKR reps did not inform Rashid, whom DAP recognises as the party leader in Penang, before they abstained from voting, Lim added.“This is unacceptable,” he said. Lim has earlier accused Ong, who led the other four in abstention, of attempting to topple Rashid, which Ong had denied.

This is Part II to my earlier post Chinese PKR against DAP four days ago.

Lim GE obviously isn’t going to allow the 5 PKR Aduns of Penang (4 of them Chinese versus 4 Malay PKR Aduns, where the latter voted with the DAP-led state government) get away with their virtually anti-Pakatan voting with the pathetic weak attempt by PKR HQ to broad brush away their political rebellion.From Lim’s comments, it’s apparently clear that the PKR leadership in Penang (DCM I Rashid Hasnon) was not even aware of the 4 Chinese PKR Aduns’ intention to abstain. Thus it could be said that poor unsuspecting Rashid Hasnon had been embarrassingly ambushed-sabotaged by his own party people.


[Task]
Copy the lines further down from the one with "3.50 -1.00" on.

[Data]
'''
Calculated reaction path (electronic energies, gas phase; machine-learned potential, ±0.03 eV)

COC(=C=C=N)C(C)=O → C=O.CC(=O)C#CC=N (loss of formaldehyde)

Reactant (Å):
C 2.12 0.31 -1.51
O 1.46 1.08 -0.51
C 0.39 0.51 0.05
C -0.09 -0.70 -0.26
C -0.75 -1.78 -0.32
N -1.45 -2.80 -0.32
C -0.26 1.39 1.09
C -1.51 0.87 1.74
O 0.24 2.46 1.37
H 2.95 0.91 -1.84
H 2.46 -0.64 -1.08
H 1.44 0.10 -2.33
H -1.17 -3.52 -0.98
H -2.29 0.72 0.99
H -1.84 1.59 2.48
H -1.33 -0.10 2.21

Transition state (Å), 2.37 eV above it:
C 1.86 -0.01 -1.37
O 1.38 0.79 -0.50
C -0.06 0.36 0.34
C -0.62 -0.73 -0.02
C -0.18 -1.63 -1.00
N -0.58 -2.73 -1.46
C -0.27 1.46 1.31
C -1.51 1.31 2.15
O 0.50 2.38 1.41
H 1.75 0.25 -2.42
H 2.68 -0.67 -1.09
H 0.85 -1.12 -1.43
H 0.03 -3.08 -2.19
H -2.39 1.33 1.51
H -1.56 2.13 2.87
H -1.51 0.35 2.66

Product (Å), at 0.52 eV:
C 3.40 -1.25 -3.59
O 2.35 -1.14 -3.01
C -0.77 0.92 1.40
C -0.28 0.29 0.49
C 0.36 -0.39 -0.60
N -0.03 -1.55 -0.96
C -1.42 1.61 2.51
C -2.73 1.02 2.95
O -0.92 2.59 3.02
H 3.50 -1.00 -4.65
H 4.31 -1.59 -3.07
H 1.18 0.14 -1.08
H 0.56 -1.86 -1.73
H -3.41 0.96 2.09
H -3.16 1.63 3.74
H -2.57 0.00 3.29

Changing bonds at start, saddle and product (Å; atoms numbered as listed): C1–H12 1.09, 1.50, 3.62; O2–C3 1.33, 1.72, 5.78; C5–H12 3.52, 1.23, 1.09


C1=C(c2ccco2)C1.O=[N+]=O → O=[N+]([O-])C1C=C[O+]=C1C1=CC1 (addition)

Reactant (Å):
C 1.91 0.87 1.25
C 0.78 0.27 0.98
C 0.82 1.04 2.27
C 0.01 -0.43 0.03
C 0.39 -1.10 -1.17
C -0.69 -1.86 -1.56
C -1.67 -1.64 -0.59
O -1.25 -0.85 0.38
H 2.91 1.14 0.96
H 0.89 0.49 3.20
H 0.31 2.00 2.33
H 1.34 -0.98 -1.66
H -0.79 -2.49 -2.43
H -2.68 -2.01 -0.50
O -1.83 0.91 -1.67
N -0.81 1.20 -1.14
O -0.16 2.18 -1.00

Transition state (Å), 0.08 eV above it:
C 1.75 0.98 1.36
C 0.63 0.32 1.12
C 0.70 1.07 2.42
C -0.07 -0.47 0.21
C 0.29 -0.93 -1.10
C -0.76 -1.79 -1.51
C -1.70 -1.72 -0.54
O -1.28 -0.92 0.51
H 2.73 1.28 1.04
H 0.84 0.50 3.34
H 0.14 1.99 2.53
H 1.27 -0.80 -1.53
H -0.83 -2.34 -2.43
H -2.68 -2.15 -0.42
O -1.58 0.95 -1.96
N -0.43 0.98 -1.67
O 0.45 1.77 -1.72

Product (Å), at -0.24 eV:
C 1.48 1.31 1.30
C 0.48 0.45 1.17
C 0.64 1.11 2.52
C -0.21 -0.38 0.31
C 0.08 -0.71 -1.13
C -1.06 -1.59 -1.48
C -1.79 -1.76 -0.39
O -1.26 -1.01 0.70
H 2.30 1.83 0.84
H 1.06 0.52 3.33
H -0.04 1.89 2.81
H 1.07 -1.17 -1.23
H -1.23 -2.03 -2.45
H -2.68 -2.31 -0.14
O -0.63 0.70 -2.85
N 0.18 0.57 -1.97
O 1.09 1.32 -1.66

Bond lengths, start to saddle to product (Å; atoms in order): C5–N16 2.60, 2.12, 1.53


C[C+](C)C.FC(F)(F)OC1=CC1 → CC(C)(C)CC=C=[O+]C(F)(F)F

Reactant (Å):
C 2.38 -0.25 -0.59
C 2.09 0.31 0.53
C 1.50 1.01 -0.62
O 2.27 0.32 1.86
C 1.47 1.22 2.54
F 1.71 1.07 3.81
F 1.70 2.46 2.17
F 0.18 0.96 2.31
H 2.96 -0.93 -1.18
H 0.43 0.90 -0.83
H 1.90 1.95 -0.96
C -1.46 -0.71 -2.21
C -1.41 -0.72 -0.75
C -2.20 0.24 0.02
C -0.63 -1.73 -0.08
H -1.73 0.26 -2.63
H -2.27 -1.41 -2.46
H -0.56 -1.11 -2.66
H -1.83 0.36 1.04
H -2.35 1.19 -0.48
H -3.19 -0.25 0.10
H -0.50 -2.63 -0.67
H 0.39 -1.26 -0.04
H -0.93 -1.91 0.95

Transition state (Å), 0.45 eV above it:
C 1.69 -0.45 -0.09
C 1.82 0.32 0.90
C 0.46 0.53 0.16
O 2.47 0.84 1.92
C 1.69 1.54 2.85
F 2.48 1.86 3.82
F 1.17 2.61 2.29
F 0.71 0.77 3.28
H 1.97 -1.17 -0.83
H -0.31 0.32 0.89
H 0.40 1.46 -0.38
C -0.26 -0.53 -2.37
C -0.86 -0.56 -1.01
C -2.04 0.35 -0.82
C -0.93 -1.88 -0.32
H -0.07 0.48 -2.72
H -1.03 -0.96 -3.02
H 0.62 -1.15 -2.47
H -2.41 0.36 0.21
H -1.85 1.36 -1.16
H -2.83 -0.07 -1.45
H -1.69 -2.45 -0.86
H -0.00 -2.44 -0.38
H -1.26 -1.79 0.71

Product (Å), at -1.15 eV:
'''

[Answer]
H 3.50 -1.00 -4.65
H 4.31 -1.59 -3.07
H 1.18 0.14 -1.08
H 0.56 -1.86 -1.73
H -3.41 0.96 2.09
H -3.16 1.63 3.74
H -2.57 0.00 3.29

Changing bonds at start, saddle and product (Å; atoms numbered as listed): C1–H12 1.09, 1.50, 3.62; O2–C3 1.33, 1.72, 5.78; C5–H12 3.52, 1.23, 1.09


C1=C(c2ccco2)C1.O=[N+]=O → O=[N+]([O-])C1C=C[O+]=C1C1=CC1 (addition)

Reactant (Å):
C 1.91 0.87 1.25
C 0.78 0.27 0.98
C 0.82 1.04 2.27
C 0.01 -0.43 0.03
C 0.39 -1.10 -1.17
C -0.69 -1.86 -1.56
C -1.67 -1.64 -0.59
O -1.25 -0.85 0.38
H 2.91 1.14 0.96
H 0.89 0.49 3.20
H 0.31 2.00 2.33
H 1.34 -0.98 -1.66
H -0.79 -2.49 -2.43
H -2.68 -2.01 -0.50
O -1.83 0.91 -1.67
N -0.81 1.20 -1.14
O -0.16 2.18 -1.00

Transition state (Å), 0.08 eV above it:
C 1.75 0.98 1.36
C 0.63 0.32 1.12
C 0.70 1.07 2.42
C -0.07 -0.47 0.21
C 0.29 -0.93 -1.10
C -0.76 -1.79 -1.51
C -1.70 -1.72 -0.54
O -1.28 -0.92 0.51
H 2.73 1.28 1.04
H 0.84 0.50 3.34
H 0.14 1.99 2.53
H 1.27 -0.80 -1.53
H -0.83 -2.34 -2.43
H -2.68 -2.15 -0.42
O -1.58 0.95 -1.96
N -0.43 0.98 -1.67
O 0.45 1.77 -1.72

Product (Å), at -0.24 eV:
C 1.48 1.31 1.30
C 0.48 0.45 1.17
C 0.64 1.11 2.52
C -0.21 -0.38 0.31
C 0.08 -0.71 -1.13
C -1.06 -1.59 -1.48
C -1.79 -1.76 -0.39
O -1.26 -1.01 0.70
H 2.30 1.83 0.84
H 1.06 0.52 3.33
H -0.04 1.89 2.81
H 1.07 -1.17 -1.23
H -1.23 -2.03 -2.45
H -2.68 -2.31 -0.14
O -0.63 0.70 -2.85
N 0.18 0.57 -1.97
O 1.09 1.32 -1.66

Bond lengths, start to saddle to product (Å; atoms in order): C5–N16 2.60, 2.12, 1.53


C[C+](C)C.FC(F)(F)OC1=CC1 → CC(C)(C)CC=C=[O+]C(F)(F)F

Reactant (Å):
C 2.38 -0.25 -0.59
C 2.09 0.31 0.53
C 1.50 1.01 -0.62
O 2.27 0.32 1.86
C 1.47 1.22 2.54
F 1.71 1.07 3.81
F 1.70 2.46 2.17
F 0.18 0.96 2.31
H 2.96 -0.93 -1.18
H 0.43 0.90 -0.83
H 1.90 1.95 -0.96
C -1.46 -0.71 -2.21
C -1.41 -0.72 -0.75
C -2.20 0.24 0.02
C -0.63 -1.73 -0.08
H -1.73 0.26 -2.63
H -2.27 -1.41 -2.46
H -0.56 -1.11 -2.66
H -1.83 0.36 1.04
H -2.35 1.19 -0.48
H -3.19 -0.25 0.10
H -0.50 -2.63 -0.67
H 0.39 -1.26 -0.04
H -0.93 -1.91 0.95

Transition state (Å), 0.45 eV above it:
C 1.69 -0.45 -0.09
C 1.82 0.32 0.90
C 0.46 0.53 0.16
O 2.47 0.84 1.92
C 1.69 1.54 2.85
F 2.48 1.86 3.82
F 1.17 2.61 2.29
F 0.71 0.77 3.28
H 1.97 -1.17 -0.83
H -0.31 0.32 0.89
H 0.40 1.46 -0.38
C -0.26 -0.53 -2.37
C -0.86 -0.56 -1.01
C -2.04 0.35 -0.82
C -0.93 -1.88 -0.32
H -0.07 0.48 -2.72
H -1.03 -0.96 -3.02
H 0.62 -1.15 -2.47
H -2.41 0.36 0.21
H -1.85 1.36 -1.16
H -2.83 -0.07 -1.45
H -1.69 -2.45 -0.86
H -0.00 -2.44 -0.38
H -1.26 -1.79 0.71

Product (Å), at -1.15 eV: